20 Things I Love About Breaking Bad


Breaking Bad is many things. It’s funny, it’s inventive and it’s intelligent – but most of all, it is human. There are lots of reasons to love Breaking Bad. These are mine.

1. Well-placed and often visually stunning time-lapse shots.

2. Wonderfully imaginative camera angles.

3. Walt Jr.’s unshakable, unbreakable devotion to the fine art of breakfast. Boy’s bacon game is on point.

4. Badger’s profound interpretation of life and all of its complexities.

5. Every single thing that Mike Ehrmantraut says. Also, when he loses the top part of his ear in a gunfight and he just ROLLS HIS EYES because he is a badass and that’s what badasses do when they lose body parts in gunfights.

6.The fact that they’re not rocks, THEY’RE MINERALS. JESUS, MARIE.

7. The frequency and creativity with which the word “bitch” is used.

8. Those Gus Fring moments that make you want to gasp/cry/whitey.

9. Jesse and Jane’s brief and beautifully destructive relationship. You knew it was never going to end well but that didn’t stop you from sobbing uncontrollably and comfort eating for days afterwards when it did. (That wasn’t just me, was it?)

10. The shape of Huell’s head.

11. When Walt Jr. calls Skyler a “(b-b-b-b) bitch” and you’re like, “HAHAHA, GET IT UP YE.”

12. Walt’s harrowing transformation from struggling Chemistry teacher to legendary meth kingpin and all of the horrifyingly gripping speeches he makes along the way.

13. The terrifying ruthlessness of “the cousins” (also known as “those spooky Mexican bastards”).

14. The echoes of father and son in Walt and Jesse’s relationship and the rare vulnerable moments they share.

15. Saul. Fucking. Goodman.

16. Hank’s epoophany (sorry). This is, without doubt, television’s – nay, THE WORLD’S – most important jobby.


18. This:

19: This:

20. And, of course, this:

But the very best thing about Breaking Bad? By the final episode, Walt has betrayed, hurt and killed countless people, both innocent and guilty. We’ve seen the full extent of his greed and his cruelty in his relentless quest for power.

But still, we root for him.

We catch glimpses of the cancer-stricken Chemistry teacher desperately trying to build a future for his family. Reflections of Heisenberg slide across surfaces of lab equipment while Walt bleeds, wounded by his own gun, knowing that he has fulfilled the duty which set him down this path in the first place.

We part carrying the message that sometimes, when we want something badly enough, we let it take over. We let it seep into our veins and creep into our minds. We lose sight of ourselves; of what we believe is right and wrong.

We part wondering if Walt’s death was a way for him to atone for his sins or just another way for him to avoid capture.

We part knowing that it’s never as simple as “good” or “bad.”

____________
Easiest reactions found, calculated (gas phase, no zero-point energy; products apart; closed-shell steps only)

**CC[C@@H]1C[C@@]1(C)[C@@H](N)S**
→ CC[C@@H]1C[C@@]1(C)[C@@H]([NH3+])[S-]: barrier 30.1 ± 0.6 kcal/mol   energy change +19.9 ± 0.6 kcal/mol
→ CC[C@@H]1C[C@@]1(C)C=N.S: barrier 40.1 ± 0.6 kcal/mol   energy change +14.9 ± 0.6 kcal/mol
→ CC[C@@H]1C[C@@H]1C.NC=S: barrier 70.6 ± 0.6 kcal/mol   energy change +8.9 ± 0.6 kcal/mol
→ CCCC/C(C)=C(/N)S: barrier 75.0 ± 2.1 kcal/mol   energy change -9.5 ± 0.6 kcal/mol
→ CCCC[C@]1(C)N[C@H]1S: barrier 86.5 ± 0.6 kcal/mol   energy change +4.4 ± 0.6 kcal/mol

**B[C@@](C)(CN)[C@@H](C)F**
→ BF.C/C=C(/C)CN: barrier 8.0 ± 0.6 kcal/mol   energy change -21.8 ± 0.6 kcal/mol
→ [BH3-][C@@](C)(C=[NH2+])[C@@H](C)F: barrier 11.4 ± 0.6 kcal/mol   energy change +5.6 ± 0.6 kcal/mol
→ CB[C@H](CN)[C@@H](C)F: barrier 36.0 ± 0.6 kcal/mol   energy change -13.3 ± 0.6 kcal/mol
→ BC(C)(C=C)CN.F: barrier 56.2 ± 0.6 kcal/mol   energy change +13.0 ± 0.6 kcal/mol

**CC1=NCC12COC(C)=C2C**
→ C=C=NCC1=C(C)C(C)OC1: barrier 69.1 ± 0.8 kcal/mol   energy change +12.0 ± 0.8 kcal/mol
→ CO/C(C)=C(/C)C1=CN=C1C: barrier 96.2 ± 0.8 kcal/mol   energy change +51.6 ± 0.8 kcal/mol
→ C/C=C(\C)C1(C=O)CN=C1C: barrier 101.7 ± 2.2 kcal/mol   energy change +7.7 ± 0.8 kcal/mol

**O=CC1(Cl)PC(O)=C1Cl**
→ O=C/C(Cl)=C(/Cl)C(O)=P: barrier 22.5 ± 0.6 kcal/mol   energy change +6.6 ± 0.7 kcal/mol
→ OC1=P[C@@]2(Cl)[C@@H](O)[C@@]12Cl: barrier 39.3 ± 0.6 kcal/mol   energy change +23.0 ± 0.6 kcal/mol
→ Cl.O=CC1=C(Cl)C(O)=P1: barrier 45.0 ± 0.7 kcal/mol   energy change +31.0 ± 0.6 kcal/mol
→ Cl.O=CC1=C(Cl)C(=O)P1: barrier 48.5 ± 0.7 kcal/mol   energy change +7.0 ± 0.6 kcal/mol
→ O=C1P[C@@]2(Cl)[C@@H](O)[C@@]12Cl: barrier 52.0 ± 0.6 kcal/mol   energy change +11.9 ± 0.6 kcal/mol
→ O=C[C@@]1(Cl)P=C(O)[C@H]1Cl: barrier 60.6 ± 0.6 kcal/mol   energy change -3.4 ± 0.6 kcal/mol
____________
The piece goes on here.

images –Breaking Bad